GST Collections Reach All-Time High – Has The Economy Revived?
By- Priya DCosta
Unrelated to the article above, numbers from a calculation:
=====
Computed reactions and their energies (electronic energies, gas phase; reactants and products apart; closed-shell steps only)

{
 "reactant": "CC(=O)/C=C/C#N",
 "reactions_ev": [
  {
   "product": "CC1=CC(C#N)O1",
   "reaction_energy": 1.25,
   "error": 0.02,
   "type": "ring closure (ring of 4)"
  },
  {
   "product": "C=C(O)/C=C/C#N",
   "reaction_energy": 0.32,
   "error": 0.02,
   "type": "[1,3] hydrogen shift"
  },
  {
   "product": "CC(O)=C=CC#N",
   "reaction_energy": 1.1,
   "error": 0.02,
   "type": "[1,3] hydrogen shift"
  },
  {
   "product": "N#CC1CC(=O)C1",
   "reaction_energy": 0.22,
   "error": 0.02
  },
  {
   "product": "N=C=CC1CC1=O",
   "reaction_energy": 2.26,
   "error": 0.02
  },
  {
   "product": "CC(=O)C=C=C=N",
   "reaction_energy": 1.63,
   "error": 0.02
  },
  {
   "product": "CC(=O)C1=CC1=N",
   "reaction_energy": 2.21,
   "error": 0.02
  }
 ]
}


{
 "reactant": "Br.N#C/C=C\\[N+](=O)[O-]",
 "reactions_ev": [
  {
   "product": "N#CC(Br)/C=[N+](/[O-])O",
   "reaction_energy": -0.27,
   "error": 0.03,
   "type": "addition"
  },
  {
   "product": "N#C/C=C\\N(O)OBr",
   "reaction_energy": 0.88,
   "error": 0.03,
   "type": "addition"
  },
  {
   "product": "N=C(Br)/C=C\\[N+](=O)[O-]",
   "reaction_energy": -0.23,
   "error": 0.03,
   "type": "addition"
  },
  {
   "product": "N=C=CC(Br)[N+](=O)[O-]",
   "reaction_energy": 0.14,
   "error": 0.03,
   "type": "addition"
  },
  {
   "product": "N#CCC(Br)[N+](=O)[O-]",
   "reaction_energy": -0.86,
   "error": 0.02,
   "type": "addition"
  }
 ]
}


{
 "reactant": "C=CC=C.Cc1ccc(/C=C\\C#N)cc1",
 "reactions_ev": [
  {
   "product": "Cc1ccc(/C=C\\C2=NCC=CC2)cc1",
   "reaction_energy": -0.81,
   "error": 0.05,
   "type": "[4+2] cycloaddition"
  },
  {
   "product": "CC1=CC=C(/C=C\\C#N)[C@@H]2CC=CC[C@H]12",
   "reaction_energy": -0.56,
   "error": 0.05,
   "type": "[4+2] cycloaddition"
  }
 ]
}


{
 "reactant": "C=CO[C@@H](C)[C@@H](C)N",
 "reactions_ev": [
  {
   "product": "C=CC(C)N.CC=O",
   "reaction_energy": 0.41,
   "error": 0.02,
   "type": "loss of acetaldehyde"
  },
  {
   "product": "C[C@@H]1O[C@@H](C)N[C@@H]1C",
   "reaction_energy": -0.69,
   "error": 0.02
  },
  {
   "product": "C[C@@H]1N[C@H](C)[C@H](C)O1",
   "reaction_energy": -0.73,
   "error": 0.02
  },
  {
   "product": "C/C=C(/C)N.C=CO",
   "reaction_energy": 0.5,
   "error": 0.02
  },
  {
   "product": "C=CO[C-](C)C(C)[NH3+]",
   "reaction_energy": 2.95,
   "error": 0.02,
   "type": "[1,3] hydrogen shift"
  },
  {
   "product": "C=COC(C)C=C.N",
   "reaction_energy": 0.78,
   "error": 0.02,
   "type": "loss of ammonia"
  }
 ]
}


{
 "reactant": "N#C/C=C\\Cl.NN",
 "reactions_ev": [
  {
   "product": "Cl.N#C/C=C\\NN",
   "reaction_energy": -0.6,
   "error": 0.02
  },
  {
   "product": "N#CCC(Cl)NN",
   "reaction_energy": -1.21,
   "error": 0.02,
   "type": "addition"
  },
  {
   "product": "N=C(/C=C\\Cl)NN",
   "reaction_energy": -0.71,
   "error": 0.02,
   "type": "addition"
  }
 ]
}


{
 "reactant": "N#C/C=C/c1ccccc1.O=CO",
 "reactions_ev": [
  {
   "product": "N#CC(Cc1ccccc1)OC=O",
   "reaction_energy": -0.32,
   "error": 0.04,
   "type": "addition"
  },
  {
   "product": "N#C[C@@H]1C=C2C=CC=C[C@@H]2O[C@@H]1O",
   "reaction_energy": 1.0,
   "error": 0.04,
   "type": "[4+2] cycloaddition"
  },
  {
   "product": "N#C[C@@H]1C=C2C=CC=C[C@@H]2[C@H](O)O1",
   "reaction_energy": 1.08,
   "error": 0.04,
   "type": "[4+2] cycloaddition"
  },
  {
   "product": "N#C/C=C/C1=C[C@@H]2C=C[C@H]1O[C@H]2O",
=====
The article goes on here.
The Goods and Service Tax (GST) introduced in July, 2017, subsumed most erstwhile indirect taxes, barring some like excise on alcoholic liquor. This makes it the largest contributor among indirect taxes to the Government Treasury. GST is a tax on “supply”, a term encompassing sale of most goods and services, barter exchange and almost every form of routine transfer from a seller to a customer. Therefore, more GST revenue prima-facie means higher volumes of business.GST collections in the month of December, 2020 touched all-time highs since it’s introduction. This prima-facie has been viewed as a positive sign for the economy, as it indicates revival from the Covid-19 pandemic. It is viewed as a sign of pickup in demand, which economists consider the first step in recovery after a slowdown.
A press release by the Ministry of Finance of the Government of India on 1st January, 2021, stated that the GST and Compensation Cess (CC) collections for the month of December 2020, was Rs. 1,15,174 crores. From this, Rs. 28,021 crores was GST and CC imposed on import of goods.
GST is a tax imposed on “supply” of most commodities, a term which varies with the seasons. Therefore, monthly GST and CC revenues are compared with revenues of the same month in the previous year during analysis. The press release attributes the increase in GST and CC to “rapid economic recovery post pandemic and the nation-wide drive against GST and CC evaders and fake bills along with many systemic changes introduced recently, which have led to improved compliance.”
The reason of rapid economic recovery is supported by the fact that Covid-19 related restrictions have reduced since the onset of the pandemic. Further, GST and CC collections in December, 2020 are for supplies made during the previous month, i.e. November 2020 – the festive season in India. The reason of nation-wide drive against GST evaders is also supported by multiple news articles[PD1] regarding action taken for non-payment of GST.
However, one must not jump to conclusions on the revival of the economy through just a single metric. This is primarily because the press release does not specify which period the taxes collected relate to. Therefore, the amounts collected in December 2020 could be for supplies made in periods even prior to November, 2020. 31st December, 2020 was the due to file the Annual Return and Reconciliation Statement for Fiscal 18-19, which is the last return where taxpayers can pay any taxes they failed to pay earlier. The GST law faced teething troubles during fiscal 18-19, due to which many taxpayers might have committed errors. These errors might have been rectified through the Annual Return, which is filed after the audit of the books is complete. Hence, most taxpayers must have paid previous dues while filing the Annual Return in December, 2020. Similarly, taxes recovered from evaders are most likely to be for previous periods earlier than November,2020. The collections from evaders would also include penalties and interest on late payment of taxes, which do not represent any supply.
Therefore, though increased GST and CC collections are primarily due to economic revival, how much increase is actually attributable to increase in demand can be understood only after making the adjustments suggested above. The press release does not provide these details.
Actual growth in demand can be concluded upon only after ironing out the effects of non-recurring demand, which is very likely to have occurred during the festive season.
The current threshold limits for applicability of GST and CC in most states is a turnover of Rs 40 lakhs for goods and Rs 20 lakhs for services. This limit varies is reduced to Rs 20 lakhs for goods and Rs 20 lakhs for services in certain backward states and further to Rs 10 lakhs in certain backward states in North-East India. These represent a significant part of India’s business scenario, and the GST collection of Rs. 1.15 lakh crore fails to capture their performance. Further, the Covid-19 Pandemic affected these small businesses the most. Most of these are part of the unorganised sector, and there is no reliable data about their turnover during the month of November, 2020.
To conclude, a spurt in GST revenues is just one of the several indicators of a reviving economy. On a standalone basis, it fails to include unregistered businesses and fails to provide a clear a picture of economic activity during an identifiable period of time, i.e November 2020, it must be viewed in connection with other metrics such as the yet-to-be-published Quarter 3 GDP figures, to form a well-informed conclusion.
Literary References:
Image References:
GST Trends: Press Information Bureau :https://pib.gov.in/PressReleaseIframePage.aspx?PRID=1685332
GST Coins: Freepik https://www.freepik.com/premium-photo/goods-services-tax-word-stack-coins-isolate_2576731.htm
Covid-19 Economic Revival: Deccan Herald https://www.deccanherald.com/international/world-news-politics/arab-economies-to-shrink-by-57-amid-coronavirus-fallout-un-report-864558.html
[PD1]Please hyperlink these highlighted words to the 2nd link in literary references.